Isomers, calculated energies in kcal/mol (gas phase, electronic energies; best shapes found; from a machine-learned potential, ±0.5 kcal/mol)

N#CCCCCS < N=C[C@@H]1CC[C@@H]1S < N=C=CCCCS
0.0, 25.1, 27.5

COC(=O)/C(C)=C/C=O < C=C(CC=O)C(=O)OC < COC(=O)C1C=COC1 < CO/C(O)=C1\C=COC1 < CO/C([O-])=C1/C=C[OH+]C1
0.0, 2.4, 3.0, 28.6, 67.8

C=C1OCOC1(C)O < C=C(OCO)C(C)=O < CC1=C(CO)OCO1 < C=C(O)C(=C)OCO
0.0, 2.7, 10.1, 14.5

N=COCC(O)C(=O)O < O=C1ONCOCC1O < O=C1[C@H](O)CO[C@@H]1NO < O[C@@H]1CO[C@@H]2NO[C@]12O < O=C1ONC1OCCO < OC[C@@H](O)[C@]1(O)C=NO1
0.0, 41.2, 50.2, 59.4, 59.8, 62.4

-----

Calculated barriers for different R in [R]C=COCC(=C)N ([3,3] sigmatropic shift) (electronic energies, gas phase; lowest routes found; ±0.7 kcal/mol)

R = dimethylamino: C=C(N)CO/C=C/N(C)C → C=C(N)CC(C=O)N(C)C

| R | barrier relative to R = H (kcal/mol) | reaction energy (kcal/mol) |
|---|---|---|
| dimethylamino | -3 | -17 |
| methyl | 1 | -18 |
| H | 0 | -18 |
| 4-(trifluoromethyl)phenyl | -3 | -17 |
| trifluoromethoxy | -5 | -21 |
(R = H: 35 kcal/mol)

-----

[1,2] shift of a group: 10 computed examples (gas phase, no zero-point energy; closed-shell steps only; from a machine-learned potential)

(barrier, reaction energy; kcal/mol)
C[C@H]1SCC[C@](C)(F)S1 | C[CH-][S+]1CCC(C)(F)S1 | 66 ± 1 | 40 ± 1
CB[C@]1(C)N(C)C[C@]1(C)F | C[BH-]1C(C)=[N+](C)CC1(C)F | 22 ± 1 | -23 ± 1
C=C(CO/C=C/N)[N+](=O)[O-] | C=C(CO/C=C/N)ON=O | 61 ± 1 | 2 ± 1
C1CC2(CCO2)CNO1 | [O-][NH+]1CCC2(CCO2)C1 | 61 ± 2 | 15 ± 1
CC1(C)OC2ON=C1O2 | CC1(C)OC2O[C]N1O2 | 15 ± 1 | -8 ± 1
C=COCC(=C)[N+](=O)[O-] | C=COCC(=C)ON=O | 63 ± 1 | 2 ± 1
O=[N+]([O-])C1C=COC1 | O=NOC1C=COC1 | 50 ± 1 | 2 ± 1
C[C@H]1C[C@H]2COC1=C2CN | C[C@H]1C[C@H]2CO[C][C@]21CN | 13 ± 2 | -22 ± 2
NC12BC(=NOC1=O)OC2 | [NH2+]=C1COC2=NOC(=O)[BH-]12 | 3 ± 1 | -41 ± 1
C=C(CF)CO/C=C\[N+](=O)[O-] | C=C(CF)CO/C=C\ON=O | 65 ± 1 | 2 ± 1

Copy the lines above exactly.

Isomers, calculated energies in kcal/mol (gas phase, electronic energies; best shapes found; from a machine-learned potential, ±0.5 kcal/mol)

N#CCCCCS < N=C[C@@H]1CC[C@@H]1S < N=C=CCCCS
0.0, 25.1, 27.5

COC(=O)/C(C)=C/C=O < C=C(CC=O)C(=O)OC < COC(=O)C1C=COC1 < CO/C(O)=C1\C=COC1 < CO/C([O-])=C1/C=C[OH+]C1
0.0, 2.4, 3.0, 28.6, 67.8

C=C1OCOC1(C)O < C=C(OCO)C(C)=O < CC1=C(CO)OCO1 < C=C(O)C(=C)OCO
0.0, 2.7, 10.1, 14.5

N=COCC(O)C(=O)O < O=C1ONCOCC1O < O=C1[C@H](O)CO[C@@H]1NO < O[C@@H]1CO[C@@H]2NO[C@]12O < O=C1ONC1OCCO < OC[C@@H](O)[C@]1(O)C=NO1
0.0, 41.2, 50.2, 59.4, 59.8, 62.4

-----

Calculated barriers for different R in [R]C=COCC(=C)N ([3,3] sigmatropic shift) (electronic energies, gas phase; lowest routes found; ±0.7 kcal/mol)

R = dimethylamino: C=C(N)CO/C=C/N(C)C → C=C(N)CC(C=O)N(C)C

| R | barrier relative to R = H (kcal/mol) | reaction energy (kcal/mol) |
|---|---|---|
| dimethylamino | -3 | -17 |
| methyl | 1 | -18 |
| H | 0 | -18 |
| 4-(trifluoromethyl)phenyl | -3 | -17 |
| trifluoromethoxy | -5 | -21 |
(R = H: 35 kcal/mol)

-----

[1,2] shift of a group: 10 computed examples (gas phase, no zero-point energy; closed-shell steps only; from a machine-learned potential)

(barrier, reaction energy; kcal/mol)
C[C@H]1SCC[C@](C)(F)S1 | C[CH-][S+]1CCC(C)(F)S1 | 66 ± 1 | 40 ± 1
CB[C@]1(C)N(C)C[C@]1(C)F | C[BH-]1C(C)=[N+](C)CC1(C)F | 22 ± 1 | -23 ± 1
C=C(CO/C=C/N)[N+](=O)[O-] | C=C(CO/C=C/N)ON=O | 61 ± 1 | 2 ± 1
C1CC2(CCO2)CNO1 | [O-][NH+]1CCC2(CCO2)C1 | 61 ± 2 | 15 ± 1
CC1(C)OC2ON=C1O2 | CC1(C)OC2O[C]N1O2 | 15 ± 1 | -8 ± 1
C=COCC(=C)[N+](=O)[O-] | C=COCC(=C)ON=O | 63 ± 1 | 2 ± 1
O=[N+]([O-])C1C=COC1 | O=NOC1C=COC1 | 50 ± 1 | 2 ± 1
C[C@H]1C[C@H]2COC1=C2CN | C[C@H]1C[C@H]2CO[C][C@]21CN | 13 ± 2 | -22 ± 2
NC12BC(=NOC1=O)OC2 | [NH2+]=C1COC2=NOC(=O)[BH-]12 | 3 ± 1 | -41 ± 1
C=C(CF)CO/C=C\[N+](=O)[O-] | C=C(CF)CO/C=C\ON=O | 65 ± 1 | 2 ± 1

Wednesday, September 9, 2009


This past weekend was my grandfather's funeral.

I can't believe I just typed that sentence.

VCB moved Heaven and Earth to come to the services with me. Jackass' sister took the kids a day early so I could leave. We drove up overnight, after Dad and VCB got off work. Twelve hours. Again.

I was worried about my grandmother, who, after 62 years of marriage, has been left alone. However, I needn't have been. My grandmother (who is brain injured, and extremely self-absorbed) did not seem affected at all. It was very difficult to see her being her usual chatty and oblivious self while we were all walking around numb with grief. She has a 'helper", a patient, kind, loving angel named Pam, who took care of getting her ready and bringing her to the visitations and funeral service. Thank God. None of us could have done it without being unkind to her, even me.

Introducing VCB to my family at the funeral home felt surreal. Of all the circumstances to have had to debut the wierdness that is my extended family- doing it with my grandfather lying in his casket ten feet away was almost nauseating.

Everyone kept saying he looked good.

To me, the body in the blue casket was barely recognizable. In life, to me, he was most notable for his animation, his sparkle, his laugh. His bright blue eyes, his smile. The makeup covered still, cold form wearing a suit (a suit???) was foreign to me. Only his hands, the beloved hands that have held me and patted me and stroked me my whole life- the hands that in these last years I would take to keep HIM steady as we made our way along, the hands that reached for me and comforted me even as he lay dying- only his hands, bruised from the IV's and folded peacefully, were those of my grandfather.

I got through it, the visitation, mostly thanks to the devotion of VCB- who stayed beside me and was absolutely a rock. It was pretty horrifying having him witness some of their behavior. To my credit I managed to refrain from assaulting the people I desperately wanted to smack, who in my state of upset was pretty much everyone- (my cousin's girlfriend, who wore short shorts and sat on my cousin's lap while he groped her ass; my cousin/uncle (?) who made a pass at me (gross); my aunt who said introduced me as her "hot niece" (double gross, and really- WTF??); the skinhead with a woman's genitals tattooed on his shaved head; the idiot who wore basketball shorts; my mother's cousin who kept touching me and crying; my grandmother, who acted for all the world like it was just a pleasant family outing; the funeral director who was just an asshole.)

The funeral. The song they opened with, that we danced to at my wedding. The hearse, the 21 gun salute. The folding and presentation of the flag to my grandmother. The old man from the VFW who leaned forward and whispered. "Farewell, my comrade." The rose I took from the arrangement at the cemetery.

There were a few bright spots.

My grandfather's three surviving brothers, who reminded me so much of him, his eyes, his mannerisms, his voice- were sweet and kind and I enjoyed talking to them very much.

My mother was strong, and kind and sweet to me. My aunt, who usually makes things about herself- who just hugged me and held me up and cried with me. My cousin, who took VCB and I out for a beer. VCB, who distracted me, fed me, held me, steered me through the entire thing in my numbness and shock. He was just perfect- solid and kind and loving.

So I am home. And Real Life has resumed. The kids returned to school yesterday. I am trying to get back into the swing of things at work. I have court Friday, to get Jackass sentenced for his failure to pay support. We were supposed to go to the race this weekend but can't since we went to the funeral and now have no available childcare for VCB's kids.

I continue to disappoint VCB in every way, and to feel completely inadequate as a partner. I am not sure what the future holds for me but at this moment it all feels like too much. I am drowning in my grief and fear and hurt. I have cried every day for a month. I feel like I am coming apart at the seams.

1 comment:

  1. i'm so sorry you are having so much stress right now, though i can totally relate. thanks for sharing your blog with me. i hope that writing is as cathartic for you as it has been for me.
